~~~
N#C/C=C\CN with 7 partners: lowest calculated barriers found (gas phase, electronic energies; relative to separate molecules; machine-learned potential, ±2 kJ/mol)

| partner | products | barrier (kJ/mol) | reaction energy (kJ/mol) |
|---|---|---|---|
| dimethylborane | CB(C)C(C#N)CCN | 14 | -141 |
| methylenetrimethylphosphorane | CP1(C)(C)CC(CN)C1C#N | 37 | -74 |
| cyclopentadiene | NC/C=C\C1=N[C@@H]2C=C[C@H]1C2 | 117 | -11 |
| hydroxylamine | N#CCC(CN)NO | 160 | -94 |
| ammonia | N=C=CC(N)CN | 187 | 48 |
| methanethiol | CSC(C=C=N)CN | 191 | 15 |
| phosphine | N#CCC(P)CN | 191 | -97 |
~~~

Keep only the lines before this with "energies".

N#C/C=C\CN with 7 partners: lowest calculated barriers found (gas phase, electronic energies; relative to separate molecules; machine-learned potential, ±2 kJ/mol)

10 must-know trends in ISP, smart home, and WiFi support

Earlier this week, we hosted an exclusive online event with Parks Associates to talk about current trends in smart home devices, WiFi, and ISP support. Our panel of experts, including Jennifer Kent of Parks Associates, Simon Swanepoel of RocketNet, and our own Jason Moore, gathered to go over the data and see exactly what ISPs and smart home brands are facing.
In case you missed the event, here’s a quick recap of the top 10 trends every ISP and smart home brand needs to know about—and don’t forget to check out the full recording.
Trend 1: Homes are increasingly connected.
According to the data Kent shared in the session, 89% of U.S. homes are connected. And it’s not just a device or two; the average per household is 14 devices. That number increases with more people in the home, too.
So what kinds of devices are people connecting? The majority of them are computing, entertainment, and the like—but the types are quickly diversifying.
Trend 2: Smart home device ownership is growing rapidly.
Since the start of the pandemic, we’ve seen people adapting their households to their new reality. As Kent explained, this has translated into higher investment in the home, including smart home devices.
In fact, according to Parks Associates, 36% of all broadband households have at least one core smart home device. These devices can cover a wide array, from appliances and thermostats to locks, cameras, even sprinkler systems.
The data also shows that people often won’t just own one smart home device anymore; the majority of homes own three or more devices.
Trend 3: People are putting more stress on their WiFi networks.
Naturally, higher numbers of devices are going to cause an increase in overall internet usage, but it’s not just devices creating demand. People are engaging in higher-demand activities like virtual meetings, webinars, even streaming online games—and this likely won’t change after the pandemic ends.
This coincides with a trend that Kent pointed out: Rather than relying on wired connections, more than 90% of homes with broadband primarily use WiFi at home. Because of this, home networks are facing unprecedented stress levels caused by overall usage.
Trend 4: High demand is causing more problems with WiFi.
More stress on networks, combined with increased usage of WiFi over wired connections, opens the door for more technical problems. As Kent explained, the industry has seen a big jump in the past year of consumers reporting technical problems with home networks.
In fact, 56% of consumers reported having at least one issue with their home network in the past year for a variety of reasons, ranging from slow speeds to lost connections, coverage gaps, and more.
Trend 5: We’re also seeing more issues with smart devices.
In the last year, 38% of smart home device users reported experiencing two or more issues with their devices, which is a major leap from last year’s numbers. Kent theorized that what may be happening is that as devices expand beyond their typical audience of early adopters and reach more consumers, they’re reaching a less tech-savvy audience that needs more support with devices.
Though these users experienced a wide range of issues, from technical issues to setup difficulties, the one that topped the chart at 51% was loss of wireless connectivity.
Trend 6: More consumers are trying to self-resolve.
We’ve said it before, and we’ll say it again: Customers want fast, reliable support. And as Moore pointed out, in an ideal world, that wouldn’t require a customer to call into a support team. Consumers want to self-resolve WiFi connectivity issues, and will often try multiple approaches before calling, including product manuals, online forums, and manufacturer-provided resources.
In fact, as Kent explained, about two-thirds of consumers like when support options can help them resolve on their own. One particularly interesting result was an increase in the use of apps to self-resolve, which jumped from 12% to 28% in a relatively short time.
Trend 7: ISPs are seeing higher call volumes for WiFi issues.
One of the biggest issues that ISPs in general face is that consumers don’t understand their WiFi networks. As Swanepoel quipped, about 90% of the subscribers his team works with will put one router in one room and expect that to cover their entire house. And as we all know, the misconceptions don’t end there.
He went on to explain that because of this, about 80% of the calls his team sees are WiFi-related—and too often, involve issues like interference from building materials.
Trend 8: Smart home devices are actually increasing call volumes for ISPs.
Though you might assume smart home device issues would increase call volume for smart home support teams, they’re actually increasing call volumes for ISP support teams. And as Swanepoel explained, a lot of that has to do with how devices are marketed to consumers.
For example, smart devices often won’t specify network details that consumers would need to know for setup, like the type of WiFi it needs, the type of router it needs, or even where the device needs to be in relation to the router. And because of this, consumers will assume the device can’t connect because of their internet.

We’re getting consumers calling us asking for help setting up smart home devices on their network. So we’re supporting not only the routers, but the smart devices now too."
Simon Swanepoel, Founder and CEO, RocketNet
Trend 9: Smarter solutions are helping ISPs manage caseloads.
ISPs have been trying to find ways to manage their increasing call volumes. As Swanepoel pointed out, when teams adopt smarter solutions like RouteThis, those solutions do a lot of the work.

The diagnosis we’re getting back from RouteThis is very detailed; it could eliminate up to an hour’s worth of time for an agent on the phone."
Simon Swanepoel, Founder and CEO, RocketNet
Trend 10: Customers expect resolutions to be simple.
As Moore explained in his presentation, network resolutions can be tricky—but consumers don’t want them to be. Even if a support team has the most detailed list of FAQs or self-service articles available, consumers will rarely go beyond the first step or two before calling in for help from an agent.
Support teams should consider what they can do to make resolutions simpler for consumers, even when they’re resolving on their own. Instead of walking the customer through which frequency they’re connected to, trying to discover what other devices might be in the same area, or figuring out what could be blocking the signal, think about it this way:

What’s the one or two things a customer can do to fix buffering Netflix?"
Jason Moore, Co-founder and CEO, RouteThis
The key here is to focus on providing steps directly, rather than providing diagnostics and expecting them to draw conclusions. As Moore explained, subscribers don’t need diagnostics—and often won’t know what to do with them.